Page 14 of One More Time

But the thought that Alec may have a boyfriend or someone serious in his life stops me. Fuck, he could have a boyfriend, and I sucked his dick. And I’ve obsessed about doing it over and over. I’m a bad person. A monster.

The piece is interrupted here by numbers from a calculation:
<<<
Calculated reaction path (gas phase, no zero-point energy; ±0.02 eV)

FCc1cc[nH]c1 → FCC1=CCN=C1 ([1,5] hydrogen shift)

13
reactant, positions in Å
F 2.46 0.68 1.00
C 1.90 0.11 -0.15
C 0.43 0.03 -0.04
C -0.33 -0.90 0.73
C -1.66 -0.58 0.56
N -1.73 0.50 -0.28
C -0.47 0.88 -0.65
H 2.20 0.73 -0.99
H 2.35 -0.88 -0.25
H 0.05 -1.69 1.34
H -2.55 -1.04 0.96
H -2.58 0.93 -0.59
H -0.31 1.71 -1.31

13
transition state, 2.17 eV above the reactant
F 2.37 0.44 1.11
C 1.86 0.19 -0.16
C 0.38 0.05 -0.11
C -0.35 -0.64 0.86
C -1.70 -0.50 0.51
N -1.81 0.27 -0.72
C -0.53 0.61 -1.00
H 2.15 1.02 -0.81
H 2.33 -0.73 -0.52
H 0.04 -1.16 1.71
H -2.56 -1.06 0.84
H -2.10 0.72 0.44
H -0.33 1.28 -1.82

13
product, 0.67 eV relative to the reactant
F 2.47 -0.17 1.00
C 1.87 0.18 -0.20
C 0.39 0.09 -0.09
C -0.35 -0.27 0.97
C -1.79 -0.20 0.55
N -1.79 0.23 -0.85
C -0.55 0.39 -1.17
H 2.19 1.20 -0.44
H 2.25 -0.49 -0.97
H 0.01 -0.55 1.94
H -2.30 -1.16 0.63
H -2.36 0.52 1.14
H -0.27 0.71 -2.17

Bond lengths, start to saddle to product (Å; atoms in order): N6–H12 1.00, 1.28, 2.09; C5–H12 2.11, 1.28, 1.09


NOC(N)C#CCO → N=O.NC=C=CCO

16
reactant, positions in Å
N -1.08 -1.15 -2.05
O -1.88 -0.33 -1.21
C -1.47 -0.37 0.16
N -2.37 0.40 0.96
C -0.09 0.14 0.30
C 1.05 0.54 0.34
C 2.43 0.99 0.45
O 3.36 -0.08 0.49
H -1.12 -2.09 -1.66
H -0.12 -0.83 -1.92
H -1.50 -1.41 0.50
H -2.34 1.37 0.68
H -3.32 0.06 0.81
H 2.70 1.59 -0.42
H 2.53 1.63 1.34
H 3.10 -0.68 1.19

16
transition state, 1.83 eV above the reactant
N -0.50 -0.69 -1.90
O -1.59 -0.66 -1.24
C -1.53 -0.18 0.85
N -2.60 0.67 0.97
C -0.24 0.22 0.73
C 0.79 0.31 -0.02
C 2.25 0.59 0.08
O 3.01 -0.61 0.07
H -0.09 -1.64 -1.81
H 0.35 0.00 -1.23
H -1.72 -1.19 1.19
H -2.50 1.53 0.45
H -3.49 0.24 0.81
H 2.58 1.16 -0.78
H 2.44 1.18 0.98
H 2.71 -1.15 0.81

16
product, 0.90 eV relative to the reactant
N -2.35 -1.32 -2.15
O -3.20 -1.36 -1.28
C -1.16 -0.11 0.72
N -2.08 0.94 0.81
C 0.00 -0.07 0.11
C 1.21 0.05 -0.37
C 2.37 0.61 0.42
O 3.47 -0.29 0.44
H -1.44 -1.05 -1.69
H 1.44 -0.26 -1.39
H -1.46 -1.01 1.24
H -1.86 1.72 0.20
H -3.03 0.65 0.67
H 2.75 1.51 -0.07
H 2.03 0.87 1.42
H 3.18 -1.10 0.86

Changing bonds at start, saddle and product (Å; atoms numbered as listed): N1–H10 1.02, 1.29, 4.01; O2–C3 1.44, 2.15, 3.11; C6–H10 2.89, 1.32, 1.09


Isomers by computed energy, kcal/mol (gas phase, electronic energies; best shapes found; ±0.6 kcal/mol)

C=C1BC(C)C1=C  0
BC(=C)CC#CC  10
BC(=C)CC=C=C  12
BC1(C)CC1=C=C  25

C=C/C=C/C(C)=O  0
C=CCC1CC1=O  32
C1=C2OCCCC12  54
C=CCOC1=CC1  64

C=C=C[SiH2]Cl  0
C#CC[SiH2]Cl  3
Cl/C=C1/C[SiH2]1  45

CC(C)(O)C1=NCCC1  0
C=C1N[C@H](C)C[C@]1(C)O  7
C=C/N=C(\C)C(C)(C)O  17
C=C(/N=C\C)C(C)(C)O  22
C/C=N\[C@]1(C)C[C@@]1(C)O  34

C1C[C@H]2CS[C@H](N2)O1  0
OCCC1CSC=N1  1
SCC1CCOC=N1  3
C=C(CCO)NC=S  12
C/C(CCO)=N\C=S  14
N=CSC/C=C/CO  21
OCCC/C=N\C=S  22
OCCC1CS[C]N1  28
OCC[C-]1CSC=[NH+]1  40

COCC#[O+]  0
C/[O+]=C/C=O  9
C[O+]=C=CO  32
[CH]O/C=[O+]/C  63

CC1=COCCC1O  0
C/C(C=O)=C\CCO  3
C[C@H](C=O)[C@H]1CCO1  16
C/C(=C\O)C1CCO1  23

NCCNC(=O)CCCl  0
NCC/N=C(/O)CCCl  16
NCCN/C(O)=C\CCl  24
NCC[NH2+]/C([O-])=C/CCl  38

C=C(C(C)=S)/C(C)=N/C  0
CC(=S)C1=C(C)N(C)C1  6
C/C(S)=C1\CN2CC12C  21
C=C1/C(=C(/C)[S-])C[NH+]1C  36

C=CC[SiH](C)C[SiH2]O  0
C=CCC[SiH](O)C[SiH3]  11
OC[SiH]1CCC[SiH2]C1  24
O[C@H]1CCC[Si@H]1C[SiH3]  34
C[C@H]1C[Si@H](C[SiH3])CO1  38
[SiH3]C[SiH]1CCCOC1  40
C=CC[SiH](CO)C[SiH3]  49
>>>
-- end --

But then again, how could I not obsess? He might have a boyfriend, but he colored with Jordan and helped me whenCharlie pooped his pants. He’s no longer just a cock I want to suck. He’s a person who seems kind. It’s making things confusing. I’m so damn confused.

I don’t fucking like it.

“Hi, Jude,” he says, coming to a stop near me. He’s wearing a tight t-shirt and ripped jeans, looking far too rugged for my tastes.

Or maybe it’s exactly my taste and that’s the problem.

“Hi,” I say, putting the zucchini down and trying to look composed. “Where’s Laurent?”

I try to say his name with a modicum of decorum, but it comes out like a long hiss. I’m part-snake now.

“I don’t know,” he says, shifting his shopping basket and shoving his free hand in his pocket, looking far too casual for my liking.

“You don’t know where your boyfriend is?” I ask, and Alec shrugs.

“He’s not my boyfriend.”

My eyebrows meet as I stare at him, feeling hope start to sprout inside of me. Hope for what, I have no idea. Because I’m not going to suck his dick again. I don’t even want to. And even if I did, it’s not like I want to be in a relationship with him. That would be gay. And I’m not gay.

I eye the zucchini again and then force my gaze back to him.

“Oh, well, I guess that makes sense then,” I reply, and his lips twitch.

“Yeah. He’s a little too needy.”

I bob my head and then swallow roughly, already feeling my mouth salivating for another taste of his dick.

“Yeah, I hate needy,” I reply, even though I’m exactly that. A total hypocrite. I’m so needy for him already, and I’ve only had one taste. It’s not enough.

Will it ever be?

“Same,” he murmurs.

I run a hand through my hair and then adjust my basket. I need to get the fuck out of here before I proposition him again. And I’m not doing that. This has already gone too far.

“Alright, well?—”

Just as I say it, he says my name. We stare at each other, and I feel my cheeks flush crimson.

“Yeah?” I squeak.

Pasted in at this point: a table of results
=====
Computed reactions, easiest found (gas phase, electronic energies; reactants and products apart; closed-shell steps only)

{
  "reactant": "C/C(O)=C(/C)F.O=CCP1SS1",
  "reactions_kj_mol": [
    {
      "product": "CC(=O)[C@@](C)(F)[C@H](O)CP1SS1",
      "barrier": 36,
      "reaction_energy": -133,
      "error": 4,
      "type": "addition"
    },
    {
      "product": "C=C(O)[C@@](C)(F)[C@@H](O)CP1SS1",
      "barrier": 95,
      "reaction_energy": -87,
      "error": 4,
      "type": "addition"
    },
    {
      "product": "C=C(O)[C@@](C)(F)[C@H](O)CP1SS1",
      "barrier": 106,
      "reaction_energy": -80,
      "error": 4,
      "type": "addition"
    },
    {
      "product": "CC(=O)C(C)(F)OCCP1SS1",
      "barrier": 163,
      "reaction_energy": -108,
      "error": 4,
      "type": "addition"
    }
  ]
}

{
  "reactant": "N[C@@H]1C[C@H]([SiH3])N1",
  "reactions_kj_mol": [
    {
      "product": "N=CCC(N)[SiH3]",
      "barrier": 243,
      "reaction_energy": -29,
      "error": 2
    },
    {
      "product": "C=C[SiH3].N=CN",
      "barrier": 246,
      "reaction_energy": 9,
      "error": 2,
      "type": "retro-[2+2] cycloaddition"
    },
    {
      "product": "NC1CC[SiH2]N1",
      "barrier": 248,
      "reaction_energy": -193,
      "error": 2
    },
    {
      "product": "N.[SiH3]C1CC=N1",
      "barrier": 260,
      "reaction_energy": 66,
      "error": 2,
      "type": "loss of ammonia"
    },
    {
      "product": "N.[SiH3]C1C=CN1",
      "barrier": 307,
      "reaction_energy": 98,
      "error": 2,
      "type": "loss of ammonia"
    }
  ]
}

{
  "reactant": "CC1=C(Cl)NO1.OC/N=C1/CN1",
  "reactions_kj_mol": [
    {
      "product": "C[C@@]1(N(CO)C2=NC2)ON[C@H]1Cl",
      "barrier": 144,
      "reaction_energy": -150,
      "error": 4,
      "type": "addition"
    }
  ]
}

{
  "reactant": "C=C/C=C(\\O)[C@@]1(C)O[C@@H]1F",
  "reactions_kj_mol": [
    {
      "product": "C=CC/C(O)=C(/C)C(=O)F",
      "barrier": 209,
      "reaction_energy": -129,
      "error": 9
    }
  ]
}

{
  "reactant": "BrOOC1=CC1.C#C/C(S)=C\\O",
  "reactions_kj_mol": [
    {
      "product": "O[C@@H]1C(S)=C=C[C@]2(OOBr)C[C@H]12",
      "barrier": 77,
      "reaction_energy": -200,
      "error": 4,
      "type": "[4+2] cycloaddition"
    }
  ]
}

{
  "reactant": "C=C(C)C#CSCCC",
  "reactions_kj_mol": [
    {
      "product": "C=C(C)C=C=S.C=CC",
      "barrier": 168,
      "reaction_energy": 45,
      "error": 3,
      "type": "loss of propene"
    }
  ]
}

{
  "reactant": "CC(F)C(=N)S.CC1=C=[S+][C-]=C1C",
  "reactions_kj_mol": [
    {
      "product": "CC1=C(C)[C@@]2([C@@](C)(F)C(=N)S)S[C@@H]12",
      "barrier": 195,
      "reaction_energy": -265,
      "error": 4
    }
  ]
}

{
  "reactant": "C=C1C=C(O)C1.CPC1=C(C)NO1",
  "reactions_kj_mol": [
    {
      "product": "CP[C@@]12ON[C@]1(C)CC1=C[C@@]2(O)C1",
      "barrier": 138,
      "reaction_energy": -6,
      "error": 4,
      "type": "[4+2] cycloaddition"
    }
  ]
}

-----

Isomers by computed energy, eV (electronic energies, gas phase; best shapes found)

| isomer | energy |
|---|---|
| C/C(=C\C(N)=O)C(C)(C)PO | 0.00 |
| CC1(C)P(O)C1(C)/C=C(/N)O | 0.72 ± 0.03 |
| C=C(/C=C(/N)O)C(C)(C)PO | 0.86 ± 0.03 |

| isomer | energy |
|---|---|
| CC(=O)/C=C/F | 0.00 |
| C=C(O)/C=C/F | 0.43 ± 0.02 |
| O=C1CC1CF | 1.17 ± 0.02 |
| FC/C=C1/CO1 | 1.61 ± 0.02 |

| isomer | energy |
|---|---|
| C[C@@H]1O[C@@H](F)C(C)(C)S1 | 0.00 |
| CC1(C)SCCOC1F | 0.14 ± 0.03 |
| CC(C)(F)C1OCCS1 | 0.30 ± 0.03 |
=====

He pauses and then cocks his head slightly, his eyes assessing me. I fidget under his stare. “Can I come over later?”

“Yes,” I wheeze without hesitation, feeling my heart rate triple, and his lips twitch.


And with that, he’s gone. He doesn’t even tell me what time he’s coming over. So when I get home, I just wait on the edge of the couch in the living room, like a tool, until I finally hear someone stomping up the front steps.

[numbers from a calculation, not part of this piece]
Computed reactions, easiest found (gas phase, no zero-point energy; products apart)

**CP1CC(C)(S)S1**
  C=C(C)S.CP=S   barrier 1.41 ± 0.09 eV   ΔE = +0.99 ± 0.02 eV  (retro-[2+2] cycloaddition)
  CC(=S)CP(C)S   barrier 1.75 ± 0.02 eV   ΔE = -0.05 ± 0.02 eV
  CC1=CP(C)S1.S   barrier 2.59 ± 0.09 eV   ΔE = +0.74 ± 0.02 eV  (loss of hydrogen sulfide)
  C=PC.CC(=S)S   barrier 2.76 ± 0.02 eV   ΔE = +1.62 ± 0.02 eV  (retro-[2+2] cycloaddition)
  CC(=S)SP(C)C   barrier 3.23 ± 0.02 eV   ΔE = -0.20 ± 0.02 eV

I pop up like a jack-in-the-box and rush to the door, pulling it open with a flourish…only to see Ollie on the other side.

“Hey, Jude. You excited to see me?” he asks with a grin and pecks me on the cheek.

I roll my eyes and bat him away. Fuck. I don’t want to seehim. I want to see Alec. Where the fuck is he? Why the hell is he making me wait like this?

“I wasn’t waiting for you,” I grumble.